[Data]
~~~
Computed reactions and their energies (gas phase, no zero-point energy; reactants and products apart; closed-shell steps only; from a machine-learned potential)

Start: C=C(C)/C(C)=C(\C)CS
- C=C(CS)C(C)=C(C)C: ΔE = 0.6 ± 0.6 kcal/mol
- CC1=C(C)C(C)(CS)C1: ΔE = 1.7 ± 0.6 kcal/mol
- C=C(C)[C@H](C)[C@@]1(C)CS1: ΔE = -3.6 ± 0.6 kcal/mol
- C=C(C)C(=C)C(=C)C.S: ΔE = 18.3 ± 0.6 kcal/mol
- CC1=C(C)C(CS)CC1: ΔE = -18.2 ± 0.6 kcal/mol
- C=C(C)/C(C)=C\C.C=S: ΔE = 27.5 ± 0.6 kcal/mol

Start: CC1([SiH3])CNC(=S)C1
- CC1([SiH3])CN=C(S)C1: ΔE = 10.1 ± 0.6 kcal/mol
- CC1([SiH3])C=C(S)NC1: ΔE = 19.2 ± 0.6 kcal/mol
- C=C([SiH3])CNC(=C)S: ΔE = 36.4 ± 0.6 kcal/mol
- C=C(S)NCC(C)=[SiH2]: ΔE = 52.9 ± 0.6 kcal/mol
- CC1([SiH3])C=C([S-])[NH2+]C1: ΔE = 32.8 ± 0.6 kcal/mol
- C=NC(=S)CC(C)[SiH3]: ΔE = 28.2 ± 0.6 kcal/mol

Start: C[C@H]1NNO[C@@]12NC2=O
- CC(N=N)C(=O)C(=N)O: ΔE = -44.4 ± 0.6 kcal/mol
- CC1NNOC1=N.[C-]#[O+]: ΔE = -25.4 ± 0.6 kcal/mol
- CC(NNO)C1=NC1=O: ΔE = 13.6 ± 0.6 kcal/mol

Start: CCCC1(N)CCC1
- CCCC1=CCC1.N: ΔE = 18.2 ± 0.6 kcal/mol
- CCC=C1CCC1.N: ΔE = 16.9 ± 0.6 kcal/mol
- CCC.N=C1CCC1: ΔE = 16.9 ± 0.6 kcal/mol
- CCC[C@H]1CC[C@H]1N: ΔE = 1.4 ± 0.6 kcal/mol

Start: CCC/C(=C\C(C)OC)CC
- C/C=C/C(CC)CCC.C=O: ΔE = 14.3 ± 0.5 kcal/mol
- C/C=C/C(=C\CC)CC.CO: ΔE = 14.3 ± 0.4 kcal/mol

Start: C/C(=C\F)CS.N[C@@H]1[C@@H]2C(=O)[C@H]12
- C/C(=C\F)CS[C@@]1(O)[C@H]2[C@@H](N)[C@H]21: ΔE = -10.8 ± 0.8 kcal/mol
- C/C(=C\S)[C@H](F)[C@@]1(O)[C@H]2[C@@H](N)[C@H]21: ΔE = -14.9 ± 0.8 kcal/mol
- C/C(=C/S)[C@H](F)[C@]1(O)[C@H]2[C@@H](N)[C@H]21: ΔE = -20.1 ± 0.8 kcal/mol
- C=C(CS)[C@H](F)[C@]1(O)[C@H]2[C@@H](N)[C@H]21: ΔE = -12.0 ± 0.8 kcal/mol
- C=C(CS)[C@H](F)O[C@H]1[C@@H]2[C@H](N)[C@H]12: ΔE = -6.8 ± 0.8 kcal/mol
- C[C@](CF)(CS)OC1=C2[C@H]1[C@@H]2N: ΔE = 26.5 ± 0.8 kcal/mol

Start: C=C(N)N/C(O)=N/C
- C/N=C([O-])/[NH+]=C(\C)N: ΔE = 0.2 ± 0.6 kcal/mol
- C=C=N.CNC(=N)O: ΔE = 24.2 ± 0.6 kcal/mol
- C=C(N)/N=C(\O)NC: ΔE = -6.0 ± 0.6 kcal/mol
- C=C(N)N=C=NC.O: ΔE = 22.3 ± 0.6 kcal/mol

Start: C[C@]1(N=S)CC[C@H]1O
- C/C(CCC=O)=N/S: ΔE = -30.4 ± 2.1 kcal/mol
- C/C(C/C=C/O)=N/S: ΔE = -21.4 ± 2.1 kcal/mol
- C/C(CCC=[OH+])=N\[S-]: ΔE = 17.2 ± 2.1 kcal/mol
- C[C@]12CC[C@H]1OSN2: ΔE = -16.9 ± 2.1 kcal/mol


Loss of hydrogen fluoride: 6 computed examples (gas phase, no zero-point energy; products apart; closed-shell steps only; ±0.5 kcal/mol)

reaction energy, barrier in kcal/mol
FCC1=CC(Cl)C1 | C=C1C=C(Cl)C1.F | 9.9 | 76.1
BC1(CCC(=O)C(C)F)OO1 | BC1(CCC(=O)C=C)OO1.F | 12.4 | 69.7
CN1CO[C@@H](F)[C@](F)(Br)C1 | CN1C=C(Br)C(F)OC1.F | 7.9 | 69.5
OC1=CC(F)C1 | F.OC1=CC=C1 | 52.0 | 66.5
OC1=CC(F)C1 | F.O=C1C=CC1 | 3.3 | 55.2
C=CNC(C)F | C=CNC=C.F | 18.5 | 50.9
~~~

[Task]
Write out the material further up again, unchanged.

[Answer]
Computed reactions and their energies (gas phase, no zero-point energy; reactants and products apart; closed-shell steps only; from a machine-learned potential)

Start: C=C(C)/C(C)=C(\C)CS
- C=C(CS)C(C)=C(C)C: ΔE = 0.6 ± 0.6 kcal/mol
- CC1=C(C)C(C)(CS)C1: ΔE = 1.7 ± 0.6 kcal/mol
- C=C(C)[C@H](C)[C@@]1(C)CS1: ΔE = -3.6 ± 0.6 kcal/mol
- C=C(C)C(=C)C(=C)C.S: ΔE = 18.3 ± 0.6 kcal/mol
- CC1=C(C)C(CS)CC1: ΔE = -18.2 ± 0.6 kcal/mol
- C=C(C)/C(C)=C\C.C=S: ΔE = 27.5 ± 0.6 kcal/mol

Start: CC1([SiH3])CNC(=S)C1
- CC1([SiH3])CN=C(S)C1: ΔE = 10.1 ± 0.6 kcal/mol
- CC1([SiH3])C=C(S)NC1: ΔE = 19.2 ± 0.6 kcal/mol
- C=C([SiH3])CNC(=C)S: ΔE = 36.4 ± 0.6 kcal/mol
- C=C(S)NCC(C)=[SiH2]: ΔE = 52.9 ± 0.6 kcal/mol
- CC1([SiH3])C=C([S-])[NH2+]C1: ΔE = 32.8 ± 0.6 kcal/mol
- C=NC(=S)CC(C)[SiH3]: ΔE = 28.2 ± 0.6 kcal/mol

Start: C[C@H]1NNO[C@@]12NC2=O
- CC(N=N)C(=O)C(=N)O: ΔE = -44.4 ± 0.6 kcal/mol
- CC1NNOC1=N.[C-]#[O+]: ΔE = -25.4 ± 0.6 kcal/mol
- CC(NNO)C1=NC1=O: ΔE = 13.6 ± 0.6 kcal/mol

Start: CCCC1(N)CCC1
- CCCC1=CCC1.N: ΔE = 18.2 ± 0.6 kcal/mol
- CCC=C1CCC1.N: ΔE = 16.9 ± 0.6 kcal/mol
- CCC.N=C1CCC1: ΔE = 16.9 ± 0.6 kcal/mol
- CCC[C@H]1CC[C@H]1N: ΔE = 1.4 ± 0.6 kcal/mol

Start: CCC/C(=C\C(C)OC)CC
- C/C=C/C(CC)CCC.C=O: ΔE = 14.3 ± 0.5 kcal/mol
- C/C=C/C(=C\CC)CC.CO: ΔE = 14.3 ± 0.4 kcal/mol

Start: C/C(=C\F)CS.N[C@@H]1[C@@H]2C(=O)[C@H]12
- C/C(=C\F)CS[C@@]1(O)[C@H]2[C@@H](N)[C@H]21: ΔE = -10.8 ± 0.8 kcal/mol
- C/C(=C\S)[C@H](F)[C@@]1(O)[C@H]2[C@@H](N)[C@H]21: ΔE = -14.9 ± 0.8 kcal/mol
- C/C(=C/S)[C@H](F)[C@]1(O)[C@H]2[C@@H](N)[C@H]21: ΔE = -20.1 ± 0.8 kcal/mol
- C=C(CS)[C@H](F)[C@]1(O)[C@H]2[C@@H](N)[C@H]21: ΔE = -12.0 ± 0.8 kcal/mol
- C=C(CS)[C@H](F)O[C@H]1[C@@H]2[C@H](N)[C@H]12: ΔE = -6.8 ± 0.8 kcal/mol
- C[C@](CF)(CS)OC1=C2[C@H]1[C@@H]2N: ΔE = 26.5 ± 0.8 kcal/mol

Start: C=C(N)N/C(O)=N/C
- C/N=C([O-])/[NH+]=C(\C)N: ΔE = 0.2 ± 0.6 kcal/mol
- C=C=N.CNC(=N)O: ΔE = 24.2 ± 0.6 kcal/mol
- C=C(N)/N=C(\O)NC: ΔE = -6.0 ± 0.6 kcal/mol
- C=C(N)N=C=NC.O: ΔE = 22.3 ± 0.6 kcal/mol

Start: C[C@]1(N=S)CC[C@H]1O
- C/C(CCC=O)=N/S: ΔE = -30.4 ± 2.1 kcal/mol
- C/C(C/C=C/O)=N/S: ΔE = -21.4 ± 2.1 kcal/mol
- C/C(CCC=[OH+])=N\[S-]: ΔE = 17.2 ± 2.1 kcal/mol
- C[C@]12CC[C@H]1OSN2: ΔE = -16.9 ± 2.1 kcal/mol


Loss of hydrogen fluoride: 6 computed examples (gas phase, no zero-point energy; products apart; closed-shell steps only; ±0.5 kcal/mol)

reaction energy, barrier in kcal/mol
FCC1=CC(Cl)C1 | C=C1C=C(Cl)C1.F | 9.9 | 76.1
BC1(CCC(=O)C(C)F)OO1 | BC1(CCC(=O)C=C)OO1.F | 12.4 | 69.7
CN1CO[C@@H](F)[C@](F)(Br)C1 | CN1C=C(Br)C(F)OC1.F | 7.9 | 69.5
OC1=CC(F)C1 | F.OC1=CC=C1 | 52.0 | 66.5
OC1=CC(F)C1 | F.O=C1C=CC1 | 3.3 | 55.2
C=CNC(C)F | C=CNC=C.F | 18.5 | 50.9

105 Ali Imran Javaid M.Sc. Phone +49 711 970-3628 ali.imran.javaid@igb.fraunhofer.de Dipl.-Ing. Siegfried Egner Phone +49 711 970-3643 siegfried.egner@igb.fraunhofer.de References [1] Molokov, S.; Reilly, C.; Lion, Y.; Caciuffo, R. (2005) Electro- magnetic Processing of Materials, 161st CSO Meeting, 15–16 March 2005 http://www.robertus.staff.shef.ac.uk/cost-p17-epm/ P17-e.pdf [2] Baake, E. (2012) Technologies for the Electromagnetic Pro- cessing of Materials, Energy and Carbon savings Funding We would like to thank the European Union for funding the re- search project “FurnitReUse” in the Seventh Framework Pro- gramme (FP7/2007-2013), grant agreement no. 262337. Project partners and further information http://furnitreuse.polsl.pl The measurements of the dielectric properties, the design of the reactor and the antenna, as well as the modeling and nu- merical simulation were carried out at the Fraunhofer IGB. Various options were investigated for controlling the radia- tion of the microwaves. Depending on the size of the system within a subsequent large-scale plant construction, the micro- wave energy can be radiated directly by means of waveguides, wherein the magnetron radiates directly into the reactor with- out an antenna. Alternatively, the microwaves can be fed via an antenna, wherein the magnetron feeds energy to an an- tenna, which then distributes it to the reactor. It was decided to use a slotted waveguide antenna for the industrial proto- type of the FurnitReUse reactor. Initial experiments with this novel composite material con- firmed its expected physical and mechanical characteristics in terms of stability and further use as sound insulation. Even at the end of its lifetime this new composite material can be re- cycled again without compromising its characteristics. Outlook There are various potential applications for the novel mate- rial that is prepared by electromagnetic processing and for which all recyclable plastics can be utilized. Due to its sound insulating effect, an exemplary application would be the pro- duction of noise barriers. Another possible application is in the transportation sector to replace the standard wooden pal- lets. The technology presented here has the potential to of- fer a novel method of waste management, leading to a green and sustainable recycling economy and a business opportunity for small and medium enterprises engaged in the recycling sector. 1 Automated electromagnetic processing reactor to produce a novel composite material from wooden and plastic waste. 2 Slotted waveguide antenna simulated and developed at Fraunhofer IGB. 3 Shredded wooden and plastic waste. 3 Contacts